Fetching Resources

This section provides a little guidance on how to query the JSON API.


We use the model’s state in building our queries. By default these states are directly connected to the request variables received by the application. As such, any state variables that you write into your Model and account for in your query strategy, will be reflected in your API.

If your database table has UNIQUE columns, they automatically get added to your model’s state! Checkout KModelBehaviorIndexable. This behavior gets added to every class that is an instance of KModelDatabase. This is why we can use id=1 without having to write a model at all.

To illustrate filtering, let’s assume that we’ve created ComTadaModelTodos and added category_id as a state in our class, and account for it in our query building strategy (_buildQueryWhere):

The page is interrupted here by a data listing:
Easiest reactions found, calculated (gas phase, electronic energies; relative to separate molecules; products apart, ions in contact; closed-shell steps only; machine-learned potential)

# C[C@H]1CC[C@@]12CCN2
1. C=C1CCC1C.C=N; activation energy 247 ± 9 kJ/mol; ΔE = 76 ± 2 kJ/mol
2. CCC(C)C1=NCC1; activation energy 363 ± 2 kJ/mol; ΔE = -42 ± 2 kJ/mol

# C=NC1SC1=O
1. O=C1C=NCS1; activation energy 75 ± 2 kJ/mol; ΔE = -132 ± 2 kJ/mol
2. C=NC=S.[C-]#[O+]; activation energy 130 ± 2 kJ/mol; ΔE = -4 ± 2 kJ/mol
3. C=NC(=O)C=S; activation energy 158 ± 2 kJ/mol; ΔE = -11 ± 2 kJ/mol
4. C=NC(=S)C=O; activation energy 235 ± 2 kJ/mol; ΔE = -7 ± 2 kJ/mol

# C/[O+]=C(/OCC(C)C)OC(C)=O
1. CC(C)COC1=[O+]CC(C)(O)O1; activation energy 369 ± 2 kJ/mol; ΔE = -35 ± 2 kJ/mol

# C=C=C=C(BC)CC
1. C=C(BC)C#CCC; activation energy 51 ± 2 kJ/mol; ΔE = -37 ± 2 kJ/mol
2. C=C.C=CC#CBC; activation energy 213 ± 2 kJ/mol; ΔE = 57 ± 2 kJ/mol
3. CBC1(C#CC)CC1; activation energy 316 ± 2 kJ/mol; ΔE = -14 ± 2 kJ/mol

# N#CCO.[CH2-][S+](C)C
1. C[S+](C)C.N#CC[O-]; activation energy -25 ± 2 kJ/mol; ΔE = -66 ± 2 kJ/mol

# C=C(CC)/C(C)=C(/C)C1C=C1
1. CCC1=C(C)[C@]2(C)[C@H]3[C@H](C1)[C@H]32; activation energy 132 ± 9 kJ/mol; ΔE = -127 ± 2 kJ/mol

# CC1(C)CSC1P
1. CC(C)(C=P)CS; activation energy 221 ± 2 kJ/mol; ΔE = 14 ± 2 kJ/mol
2. C=S.CC(C)=CP; activation energy 233 ± 9 kJ/mol; ΔE = 126 ± 2 kJ/mol
3. C=C(C)C.PC=S; activation energy 263 ± 9 kJ/mol; ΔE = 110 ± 2 kJ/mol
4. C1PS1.C=C(C)C; activation energy 302 ± 2 kJ/mol; ΔE = 31 ± 2 kJ/mol
5. CC[C@]1(C)S[C@H]1P; activation energy 330 ± 2 kJ/mol; ΔE = -7 ± 2 kJ/mol

# CC(O)NC(F)=C=O
1. CC=O.N=C(F)C=O; activation energy 161 ± 3 kJ/mol; ΔE = -26 ± 2 kJ/mol
2. CC1NC(F)=C(O)O1; activation energy 194 ± 2 kJ/mol; ΔE = -32 ± 2 kJ/mol
3. C[C@H]1N[C@H](F)C(=O)O1; activation energy 213 ± 2 kJ/mol; ΔE = -178 ± 2 kJ/mol
4. CC=O.NC(F)=C=O; activation energy 218 ± 2 kJ/mol; ΔE = 59 ± 2 kJ/mol
5. C=CO.N=C(F)C=O; activation energy 223 ± 3 kJ/mol; ΔE = 13 ± 2 kJ/mol
6. C/C=N/C(F)=C=O.O; activation energy 250 ± 2 kJ/mol; ΔE = 43 ± 2 kJ/mol
7. C/C=N\C(F)=C=O.O; activation energy 251 ± 2 kJ/mol; ΔE = 56 ± 2 kJ/mol
The page goes on here.

class ComTadaModelTodos extends KModelDatabase
    public function __construct(KObjectConfig $config)
        $this->getState()->insert(‘category_id’, ‘init’);
    protected function _buildQueryWhere(KDatabaseQueryInterface $query)
            $query->where('tbl.category_id = ' . $this->getState()->category_id);

-- calculated results --
____________
Isomers by computed energy, kJ/mol (gas phase, electronic energies; best shapes found)

C=C1C(C)CCCN1C  0
C=CCC(C)/C(C)=N/C  58 ± 3
C=CCC(C)C(=C)NC  71 ± 3
C[C@H]1[C@@H]2CCN(C)[C@]12C  75 ± 3

CC[C@H](C(N)=O)[C@H](C)[C@@H](C)F  0
CC[C@H](C(=N)O)[C@H](C)[C@@H](C)F  47 ± 3
CC/C(=C(/N)O)[C@H](C)[C@@H](C)F  100 ± 3

Cl[C@H]1C[C@@H]2CCN1C2  0
CN1CCC=CC1Cl  9 ± 2
C/N=C\CC/C=C/Cl  96 ± 2

CCCOCCC(C)=O  0
CCCOC1(C)CCO1  58 ± 2
CCCO/C(C)=C/CO  63 ± 2

C/C=C(\N)C(O)(O)F  0
CC(O)/C(N)=C(/O)F  67 ± 2
C[C@H]1O[C@]1(N)[C@@H](O)F  75 ± 2

C=C/C(=C/CCl)SC  0
C=C/C(=C\CCl)SC  6 ± 2
CSC1=CCC1CCl  21 ± 2
CS[C@]12C[C@H]1[C@@H]2CCl  100 ± 2

* * *

Calculated relative energies of isomers, kcal/mol (gas phase, electronic energies; best shapes found; ±0.5 kcal/mol)

| isomer | energy |
|---|---|
| CCNC(=O)CC | 0.0 |
| CCN(C=O)CC | 9.0 |
| C/C=N/C(O)CC | 22.4 |
| C/C=N\C(O)CC | 25.1 |
| C=NC(CC)OC | 38.1 |
| C/C=C\N(O)CC | 64.4 |
| CCC1ON1CC | 65.9 |

| isomer | energy |
|---|---|
| CCC(N)OP | 0.0 |
| CC(N)COP | 6.6 |
| CC([NH3+])[CH-]OP | 73.7 |

| isomer | energy |
|---|---|
| COC1(N)CN=C(F)S1 | 0.0 |
| COC(=N)C/N=C(/F)S | 5.5 |
| COC(=[NH2+])C/N=C(/F)[S-] | 12.9 |

| isomer | energy |
|---|---|
| C=N/C(COC)=N/C | 0.0 |
| COCC1=NCN1C | 6.1 |
| C/N=C1\C(OC)N1C | 18.9 |

| isomer | energy |
|---|---|
| C/C(=C/F)OCO | 0.0 |
| C/C(F)=C/OCO | 2.7 |
| OCO[C@@H]1C[C@@H]1F | 14.8 |

| isomer | energy |
|---|---|
| C/C=C1\CCC[Si]1(C)C | 0.0 |
| C=CC/C(=C\C)[SiH](C)C | 23.9 |
| C=[Si](C)/C(=C/C)CCC | 42.8 |

* * *

Isomers by computed energy, kJ/mol (gas phase, no zero-point energy; best shapes found; from a machine-learned potential)

CN1CC(C)(N)NS1 < CNCC(C)(N)N=S < C/[NH+]=C/C(C)(N)N[S-]
0, 82 ± 9, 92 ± 9

---

CCC1=NS[C@@](S)(Br)[C@H]1CF < CC/C(=N/S)C(CF)C(=S)Br < CCC(=N/S)/C(CF)=C(/S)Br
0, 72 ± 3, 85 ± 3

---

CC(=O)NC[C@@]1(Cl)[BH2-][C@@H]1C#[O+] < C[C@@]1(O)NC[C@@]2(Cl)[BH2-][C@]21C#[O+] < CC(=O)[C@]1(C#[O+])[BH2-][C@]1(Cl)CN
0, 50 ± 3, 67 ± 3

---

CP=C=CC(C)N < CPC#CC(C)N < CC(N)C1=P(C)=C1 < CP/C=C1/NC1C < CP=C=[C-]C(C)[NH3+]
0, 7 ± 2, 15 ± 2, 44 ± 2, 196 ± 2

---

CNN1CCNC1 < C=CN(CN)NC < C=NCCNNC
0, 21 ± 2, 45 ± 2

---

C[C@@H]1SSC(=O)[C@@]1(C)F < C=CC(C)(F)C(=O)SS < CC(=S)C(C)(F)C(O)=S
0, 76 ± 3, 90 ± 3
____________
(end of the data)

Now, a request to the API that has a category_id set will yield only those results:

    "id": "2",
    "uuid": "6631d2b4-8b78-4e70-ab0e-d1db2d1e4dd1",
    "title": "Water the Lawn",
    "slug": "water-the-lawn",
    "description": "My grass is so dry, we need more rain. ",
    "enabled": "1",
    "category_id": "15",
    "params": null,
            "href": "http://joomla.box/component/tada/todo?slug=water-the-lawn&format=json",
            "type": "application/json; version=1.0"


In keeping with good API design, additional pagination information is provided. The limit, offset, & total are sent along with the response document as part of the meta property in the top level object.

"offset": 0,
"limit": 2,
"total": 7,

The limit variable is included as a state variable by default in the model objects. It tells the query building part of the model what the LIMIT on the query should be. The offset is an integer multiple of the limit and represents the first record in that corresponding page. In our example, if the limit is 2 and we want to see the third page of results our offset would be page - 1 multiplied by the limit which equals 4, then the offset should be 4.

The total is a count of all the records available in the data that fit the current request vars without the limit applied to them.

'''
Calculated reactions, lowest barriers found (electronic energies, gas phase; products apart; machine-learned potential)

{
 "reactant": "C/C=C(/CC)C(=C=NC)OC",
 "reactions_kcal_mol": [
  {
   "product": "C/C=C(/CC)C(C)(C#N)OC",
   "reaction_energy": -28.6,
   "barrier": 43.4,
   "error": 2.1,
   "type": "[1,3] shift of a group"
  },
  {
   "product": "C=O.CCC(=C=C=NC)CC",
   "reaction_energy": 17.8,
   "barrier": 59.4,
   "error": 0.8,
   "type": "loss of formaldehyde"
  },
  {
   "product": "[CH2-][N+]#C[C@@]1(OC)[C@@H](C)[C@@H]1CC",
   "reaction_energy": 22.4,
   "barrier": 77.4,
   "error": 0.8
  }
 ]
}


Isomers by computed energy, kcal/mol (gas phase, no zero-point energy; best shapes found; ±0.6 kcal/mol)

isomer,energy
C=C1C(=N)C(C)=C1NC,0.0
CNC1=C(C)C1(C)C#N,10.5
C=C=C(NC)C(C)=C=N,24.1

---

isomer,energy
COCN(C)C(C)=N,0.0
CN/C(C)=N/COC,2.5
C/N=C(\C)NCOC,2.8
C/N=C/N(C)COC,8.5
'''


Sorting results is a snap. Like the “Indexable” behavior above, each model derived from KModelDatabase gets a sortable behavior added to it. That means with no effort, two state variables get added to your models:

The sort variable gives us the column by which to sort our results. The direction is either the familiar asc for ascending (which is the default) and desc for descending. In combination, they get used in the Model to build the order by part of your query. A request in our example with &sort=category_id&direction=desc will produce a query against database that has the following:

    ORDER BY tbl.category_id DESC

Sparse Fieldset

Limit the columns you want to return

You can ask for partial results with no extra work. Just add the fields request variable to your request with a comma separated list of fields that correspond to the columns you want to see in your entities.

A request to http://joomla.box/component/tada?view=todo&format=json&id=1&fields=id,title,description yields only the columns we ask for in the returned entity:

    "id": "1",
    "title": "Walk the dog",
    "description: "The dog really needs to go for a walk.",
            "href": "http://joomla.box/component/tada/todo/1?slug=walk-the-dog&format=json",
            "type": "application/json; version=1.0"